IT Consultancy & Strategy

We offer end-to-end IT solutions that cover everything from IT infrastructure setup and management to software development and cybersecurity. Below are our offering within consultancy space.

  • IT Consultancy
  • IT Strategy
  • IT Compliance
  • IT Roadmap


IT Consultancy:
Our IT Consultancy services offer expert guidance and insights to address your organization’s IT challenges and opportunities. As trusted advisors, our experienced IT consultants collaborate closely with your team to understand your business objectives and pain points. With a comprehensive assessment of your IT infrastructure and processes, we identify areas for improvement and formulate tailored solutions that align with your long-term goals. From technology selection to process optimization, our IT consultancy empowers your organization to leverage the full potential of technology for sustainable growth and success.
  • Business Analysis: Conducting in-depth analysis of your IT requirements and existing systems.
  • Technology Recommendations: Recommending solutions that align with your specific needs and budget.
  • Efficiency and Cost Optimization: Identifying opportunities to streamline processes and reduce costs.
  • Vendor Evaluation: Assisting in the evaluation and selection of technology vendors.
  • Implementation Support: Providing support and guidance during the implementation phase.
Our team of seasoned IT consultants possesses diverse expertise across industries and technologies. With a focus on delivering practical and result-oriented solutions, our IT consultancy services enable you to make informed decisions that maximize your IT investments.
IT Strategy:
Our IT Strategy services help your organization define a clear and forward-thinking roadmap for IT transformation and growth. By aligning technology with your business objectives, we develop strategic IT plans that drive innovation, efficiency, and competitive advantage. Our comprehensive approach involves assessing your current IT landscape, understanding your long-term goals, and designing actionable strategies to bridge the gap. From cloud adoption to digital transformation, our IT strategy solutions position your organization for sustained success in today’s rapidly evolving digital landscape.
  • Business Alignment: Aligning IT strategies with your overall business objectives.
  • Technology Roadmap: Developing a detailed plan for technology adoption and integration.
  • Risk Assessment: Identifying and mitigating potential risks associated with IT initiatives.
  • Change Management: Implementing strategies to facilitate smooth organizational change.
  • Measurement and Evaluation: Establishing KPIs to measure the success of IT initiatives.
Our team of IT strategists and technology experts has a proven track record of designing and executing successful IT strategies. With a focus on innovation and agility, our IT strategy services empower your organization to navigate digital disruption with confidence.
IT Compliance:
Our IT Compliance services ensure that your organization adheres to relevant industry regulations and data protection standards. With a keen eye on compliance requirements, we conduct thorough audits and assessments to identify areas of non-compliance. Our experts work with your team to implement robust security measures, data privacy practices, and governance policies to safeguard sensitive information. By staying up-to-date with evolving regulations, we help your organization maintain compliance while mitigating legal and reputational risks.
  • Regulatory Compliance: Ensuring adherence to relevant industry regulations (e.g., GDPR, HIPAA).
  • Data Protection: Implementing data security measures to protect sensitive information.
  • Policy Development: Crafting IT policies and governance frameworks to meet compliance standards.
  • Audits and Assessments: Conducting periodic audits to evaluate and maintain compliance.
  • Employee Training: Educating employees on data protection practices and compliance requirements.
Our team of IT compliance specialists possesses extensive knowledge of data protection regulations and best practices. With a focus on data privacy and risk management, our IT compliance services provide the foundation for trust and credibility with your stakeholders.
IT Roadmap:
Our IT Roadmap services provide a clear and strategic plan for your organization’s IT initiatives over a defined timeframe. By aligning with your business objectives, we outline key milestones and technology implementations that support your growth. Our IT roadmaps consider factors such as budget, resources, and scalability to ensure realistic and achievable plans. Whether you are embarking on digital transformation or upgrading your IT infrastructure, our IT roadmap services guide your organization towards technological excellence and enhanced efficiency.
  • Long-Term Planning: Charting a clear and sustainable path for IT evolution.
  • Budget and Resource Allocation: Balancing IT investments with available resources.
  • Technology Adoption: Identifying relevant technologies to enhance business capabilities.
  • Flexibility and Adaptability: Building roadmaps that can adjust to changing business needs.
  • Performance Measurement: Establishing metrics to track the success of IT initiatives.
Our team of IT strategists and technology experts possess extensive experience in crafting IT roadmaps that drive digital transformation and organizational success. With a focus on actionable insights and pragmatic planning, our IT roadmap services provide a roadmap to your organization’s technological future.

== Exercise ==
Give each line further down that contains "barriers".

== Given ==
/*
Calculated reactions, lowest barriers found (electronic energies, gas phase; products apart, ions in contact; closed-shell steps only)

Reactions of CC(=O)OC(CC(F)F)c1ccc(C)cc1

| product | reaction energy (kcal/mol) | barrier (kcal/mol) |
|---|---|---|
| CC(=O)OC1C=C(C)C=C/C1=C\CC(F)F | 30 ± 1 | 57 ± 1 |

Reactions of CC(=[OH+])C(=O)O

| product | reaction energy (kcal/mol) | barrier (kcal/mol) |
|---|---|---|
| CC(=O)C(O)=[OH+] | 0 ± 1 | 7 ± 1 |
| CC(=O)C(=O)[OH2+] | 19 ± 1 | 21 ± 1 |
| C=C(O)C(O)=[OH+] | -2 ± 1 | 38 ± 1 |
| C=C(O)C#[O+].O | 25 ± 1 | 49 ± 1 |

Reactions of C=C1OC[C@@H](S)[C@](N)([SiH3])C1=C

| product | reaction energy (kcal/mol) | barrier (kcal/mol) |
|---|---|---|
| C=C1[C@]2(C)OC[C@@H](S2)[C@]1(N)[SiH3] | -12 ± 1 | 42 ± 1 |
| C=C1OC[C@@H](S)[C@]2(N)[SiH2][C@]12C | 8 ± 1 | 48 ± 1 |
| C=C(O/C=C/S)/C(C)=C(/N)[SiH3] | 11 ± 1 | 64 ± 1 |
| C=C(OCC=S)C(=C)C(N)[SiH3] | 23 ± 1 | 68 ± 1 |
| C=C1OC=CC(N)([SiH3])C1=C.S | 16 ± 1 | 68 ± 1 |
| C=C1OC[C@H]2SC[C@H]1[C@@]2(N)[SiH3] | 66 ± 1 | 87 ± 1 |
| C=C(OCCS)C(=C)C(=N)[SiH3] | 13 ± 1 | 96 ± 1 |

Reactions of CS[C@@]1(Br)C[C@H]1C

| product | reaction energy (kcal/mol) | barrier (kcal/mol) |
|---|---|---|
| Br.CSC1=CC1C | 41 ± 1 | 47 ± 1 |
| C=C(SC)C(C)Br | -9 ± 1 | 48 ± 1 |
| Br.CSC1=C(C)C1 | 39 ± 1 | 49 ± 1 |
| CSC(Br)=C(C)C | -9 ± 1 | 65 ± 2 |
| CCC(C)C(=S)Br | -12 ± 1 | 83 ± 2 |
| CC1C=C1Br.CS | 51 ± 1 | 87 ± 1 |
| CC[C@]1(Br)S[C@@H]1C | -12 ± 1 | 99 ± 2 |

Reactions of CNC(N)CCCl

| product | reaction energy (kcal/mol) | barrier (kcal/mol) |
|---|---|---|
| CN.N=CCCCl | 18 ± 1 | 54 ± 1 |
| C/N=C/CCCl.N | 12 ± 1 | 60 ± 1 |
| C=CC(N)NC.Cl | 20 ± 1 | 61 ± 1 |

Reactions of C#CCCOC=O

| product | reaction energy (kcal/mol) | barrier (kcal/mol) |
|---|---|---|
| C#CC=C.O=CO | 14 ± 1 | 52 ± 1 |
| C=C=CC=O.C=O | 28 ± 1 | 64 ± 1 |
| C1=C2CCOC2O1 | 24 ± 1 | 75 ± 1 |
| C1=CCOCOC=1 | 33 ± 1 | 77 ± 1 |
| C#CCC.O=C=O | -20 ± 1 | 85 ± 1 |

Reactions of [OH+]=CCC(F)F

| product | reaction energy (kcal/mol) | barrier (kcal/mol) |
|---|---|---|
| OC(F)C[CH+]F | 26 ± 1 | 28 ± 1 |
| F.[OH+]=C/C=C\F | 2 ± 1 | 47 ± 1 |
| C=C[OH+]C(F)F | 26 ± 1 | 54 ± 1 |
| [H][H].[OH+]=C=CC(F)F | 65 ± 1 | 78 ± 1 |
| [H][H].[O+]#CCC(F)F | 26 ± 1 | 87 ± 1 |

Reactions of CCC(=C=C=N)C(C)C

| product | reaction energy (kcal/mol) | barrier (kcal/mol) |
|---|---|---|
| C=CC.CCC#CC=N | 21 ± 1 | 57 ± 1 |
| CC/C(=C\C#N)C(C)C | -38 ± 1 | 71 ± 1 |
*/

== Solution ==
Calculated reactions, lowest barriers found (electronic energies, gas phase; products apart, ions in contact; closed-shell steps only)